== Data ==
____________
Loss of hydrogen bromide: 12 computed examples (gas phase, electronic energies; closed-shell steps only; machine-learned potential)

(barrier; eV)
S=C(Br)C1=NCC1 | Br.S=C=C1CC=N1 | 2.39 ± 0.02
[OH+]=CBr | Br.C#[O+] | 1.96 ± 0.01
CC(C)(Br)CCl | Br.C=C(C)CCl | 2.21 ± 0.02
C[C@@H](O)[C@@H](O)Br | Br.CC(O)C=O | 1.38 ± 0.02
CC(C)(Br)CCl | Br.CC(C)=CCl | 2.28 ± 0.02
CO[C@@H](N)[C@](O)(S)Br | Br.COC(N)C(O)=S | 1.29 ± 0.02
CC[C@@H](O)[C@H](O)CBr | Br.CCC(O)C(C)=O | 2.24 ± 0.03
C[C@@H](C=O)C[C@H](Br)C(=O)Cl | Br.CC(C=O)/C=C/C(=O)Cl | 2.53 ± 0.03
C=CCC(Br)C=C | Br.C=C=CCC=C | 2.65 ± 0.10
CC[C@@H](O)[C@H](O)CBr | Br.C=C(O)C(O)CC | 2.71 ± 0.03
C=CCC(Br)C=C | Br.C=C/C=C/C=C | 2.08 ± 0.02
CN1NC(Br)O1 | Br.CN1N=CO1 | 0.88 ± 0.02


Computed activation energies (electronic energies, gas phase; closed-shell steps only; machine-learned potential)

Reactions of NC[C@H](O)[C@@H](O)CC=O
1. C=CO.NCC(O)C=O; barrier 41.4 ± 0.6 kcal/mol
2. N=C[C@H](O)[C@@H](O)CCO; barrier 42.5 ± 0.7 kcal/mol
3. NC[C@@H]1O[C@@H](O)C[C@@H]1O; barrier 45.2 ± 0.6 kcal/mol
4. NC[C@H](O)[C@@H]1C[C@H](O)O1; barrier 59.4 ± 0.6 kcal/mol
5. C=CO.NC/C(O)=C/O; barrier 65.1 ± 0.6 kcal/mol
6. [NH3+]C[C-](O)C(O)CC=O; barrier 73.4 ± 0.6 kcal/mol  ([1,3] hydrogen shift)
7. NC[C@H](O)[C@@H](O)/C=C/O; barrier 76.2 ± 0.7 kcal/mol  ([1,3] hydrogen shift)
8. C[C@H](O)[C@H](CN)OC=O; barrier 88.6 ± 0.6 kcal/mol
9. CN.O=CCC(O)C=O; barrier 95.4 ± 0.6 kcal/mol  (loss of methylamine)


Reactions of C#CCCC(O)C(O)O
1. C#CCCC(O)C=O.O; barrier 44.9 ± 0.4 kcal/mol  (loss of water)
2. C=C1CCC(C(O)O)O1; barrier 61.7 ± 0.4 kcal/mol
3. C=C(O)C(O)O.C=C=C; barrier 63.1 ± 0.4 kcal/mol
4. C#CC/C=C/C(O)O.O; barrier 74.5 ± 0.4 kcal/mol  (loss of water)
5. O[C@H]1CCC=CO[C@@H]1O; barrier 82.5 ± 0.4 kcal/mol
6. C#CCCC=C(O)O.O; barrier 85.1 ± 0.4 kcal/mol  (loss of water)
7. C#CCCCO.O=CO; barrier 89.4 ± 0.4 kcal/mol  (loss of formic acid)


Reactions of CSC[C@H](O)[C@H](O)c1ccco1
1. CSCC=O.O/C=C1/CC=CO1; barrier 49.3 ± 0.8 kcal/mol
2. CS[C@H]1[C@H](O)[C@H](O)[C@@]12C=CCO2; barrier 72.8 ± 0.8 kcal/mol
3. CSC/C(O)=C/c1ccco1.O; barrier 73.3 ± 0.8 kcal/mol  (loss of water)
4. CSCC(O)C=O.c1ccoc1; barrier 83.4 ± 0.9 kcal/mol
5. CSC.O=CC(O)c1ccco1; barrier 85.1 ± 0.8 kcal/mol
6. CSCC=O.OCc1ccco1; barrier 91.0 ± 0.9 kcal/mol


Reactions of CC(=O)N[C@H](O)[C@@H](C)O
1. CC(=N)O.CC(O)C=O; barrier 28.7 ± 0.6 kcal/mol
2. C[C@H]1O[C@@](C)(O)N[C@@H]1O; barrier 48.2 ± 0.6 kcal/mol
3. C/C(O)=N\[C@H](O)[C@@H](C)O; barrier 50.1 ± 0.6 kcal/mol  ([1,3] hydrogen shift)
4. CC(=O)/N=C/C(C)O.O; barrier 55.1 ± 0.6 kcal/mol  (loss of water)
5. CC(=O)/N=C\C(C)O.O; barrier 59.3 ± 0.6 kcal/mol  (loss of water)


Reactions of COCC(O)CO
1. CO/C=C\CO.O; barrier 74.1 ± 0.3 kcal/mol  (loss of water)
2. CO/C=C/CO.O; barrier 74.2 ± 0.3 kcal/mol  (loss of water)
3. C=C(O)COC.O; barrier 77.1 ± 0.3 kcal/mol  (loss of water)
4. CO.O=CCCO; barrier 77.3 ± 0.3 kcal/mol  (loss of methanol)
5. COC/C=C/O.O; barrier 77.7 ± 0.3 kcal/mol  (loss of water)
6. C.O=C(CO)CO; barrier 90.3 ± 0.4 kcal/mol  (loss of methane)
7. COCC(=O)CO.[H][H]; barrier 91.1 ± 0.3 kcal/mol  (loss of hydrogen)
8. COCC(O)C=O.[H][H]; barrier 93.0 ± 0.3 kcal/mol  (loss of hydrogen)
9. COC.O=CCO; barrier 104.9 ± 0.3 kcal/mol
10. C=O.COCCO; barrier 112.1 ± 0.3 kcal/mol  (loss of formaldehyde)


Reactions of CC(C)(C)[C@H](O)[C@@H](O)CB(O)O
1. CB(O)O.CC(C)(C)C(O)C=O; barrier 88.1 ± 0.8 kcal/mol


Loss of propene, calculated (gas phase, no zero-point energy; closed-shell steps only)

barrier in kJ/mol
____________

== Task ==
Give each line before this that contains "CSC".

== Answer ==
Reactions of CSC[C@H](O)[C@H](O)c1ccco1
1. CSCC=O.O/C=C1/CC=CO1; barrier 49.3 ± 0.8 kcal/mol
3. CSC/C(O)=C/c1ccco1.O; barrier 73.3 ± 0.8 kcal/mol  (loss of water)
4. CSCC(O)C=O.c1ccoc1; barrier 83.4 ± 0.9 kcal/mol
5. CSC.O=CC(O)c1ccco1; barrier 85.1 ± 0.8 kcal/mol
6. CSCC=O.OCc1ccco1; barrier 91.0 ± 0.9 kcal/mol

If you are anything like me, you are looking at the calendar and wondering how and when it became the middle of December!
I still enjoy using wall calendars that hang in my office and home. I love having that monthly overview and that sense of turning the pages as the months go by. But often, December catches me by surprise.
I love this time of year. Though the days are short and it gets dark early, there is a sense of anticipation as we get close to the solstice and the holidays. There seems to be a collective feeling, whatever holiday we are celebrating this time of year, that we are chasing away the darkness, with lights, music, decorations, cheerful gatherings and celebrations.
There can also be a lot of stress at this time of year. After years of struggling and surviving the pandemic, coping with isolation, financial drawbacks, and not feeling safe to celebrate with extended family and friends, this year feels like a collective Exhale.

Every year in December I start to think about my yearly blog focused on Surviving Holiday Stress (if you look at previous December blogs, you will find some good holiday survival tips!) I wrote previously that,
As I then started creating my own family holiday traditions, with the growing lists of guests, presents, meals and foods to prepare, with the sweet myths, memories, and shared experiences, also came the un-invited guest… S T R E S S!!!
For many of us, holidays are a time of painful memories; Our first holiday with out mom, our first Christmas tree decorated alone, our first holiday with only one parent. At times we can be lonely even when we are not alone, feeling that those all around us are cheerful and content while internally wondering, “Why can’t I feel joy?”
Families can be a source of strength, connection, love, and caring. But they can also be a reminder of violence, neglect, abuse, and disconnection. Around the holidays, many people experience a form of P.T.S.D (Post Traumatic Stress Syndrome), with reminders and flash backs of times in their past where the holidays were a time of dread, addictions, and dysfunctions.
In these last few weeks, I have sat with many of the couples I work with in my therapy practice, and talked about the coming holiday stress, how to manage, cope, survive, and thrive in the holiday season.
Sean Knurek writes in his November, 2018 Michigan State University Newsletter titled Understanding cortisol, the stress hormone, that,
Daily stress can, and does, affect our general health and well-being. We are all hard-wired at birth to react to stress in ways that protect ourselves from things that are perceived as harmful… [which releases] hormones including adrenaline and cortisol… [And] as important as cortisol is in assisting our body when we are threatened, it is just as important that we learn ways to lower cortisol when we are stressed by everyday problems and concerns.
One way that Sean goes on to suggest lowering cortisol is through mindful deep breathing. In Three Breaths for Lowering your Cortisol Level, an email column for 6seconds.org, Maria Jackson teaches us three types of breath that are statistically proven to soften the effects of stress on your body. Try one of these the next time you are feeling particularly stressed.
Mark Matousek, in his article Is the Way You Breathe Bad for Your Health? on Oprah’s Inspiration blog, writes,
It turns out that getting more oxygen—by simply changing the way we breathe—can facilitate healing from a startling number of serious conditions, including chronic pain, atrial fibrillation, asthma, digestive issues, depression, and a wide range of stress-related illnesses.
Mark also quotes Dr. Andrew Weil, a well-known pioneer in the field of integrative medicine,
If I had to limit my advice on healthier living to just one tip, it would be to learn to breathe correctly.
So as I move into the holidays this year, my strategy is to stay mindful of my breath and to pause often to take a moment and breathe.

Hold Me Tight® Couples Workshop
Thanks to all of you who have promoted our Hold Me Tight® Couples Workshops, over all of the years. We couldn’t do this work without you. You are the ambassadors of the work I do, and I am filled with gratitude to you and to the work of Sue Johnson who has helped us to understand the code of love.
Dr. Sue Johnson developed the Hold Me Tight® program based on Emotionally Focused Therapy (EFT) encoding it in her bestselling book, Hold Me Tight: Seven Conversations for a Lifetime of Love.
Our next workshop:
Nevada City, CA
Date: April 15-16th, 2023
Price: $1095 per couple ($995 early bird pricing through 3/15/23)
Download Flyer
Here are some testimonials from our recent Hold Me Tight® Couples Workshops:
“What a wonderful weekend to connect with my partner. Dalia and Owen blend together knowledge, skills, and empathy, and model and share their own vulnerability, with grace, humor, and sensitivity, while being professional, attuned and attentive to each couple in the room.”
“We Highly recommend this workshop, without hesitation, it was comfortable and private even though it was a group format”
“I do not know how they did it, but this weekend workshop transformed our relationship in ways that no therapy has been successful to do”
“Fantastic workshop. Great blend of genuine facilitation and 1:1 time. Deep knowledge and guidance conveyed simply and accessibly. Loved the depth of content, the clips, the binder, the small group, the balance between facilitation and couple work, also very thoughtful to have time with the facilitators.”
“Thank you Dalia and Owen, you pushed us to go deep, we trusted, and we gained so much understanding of one another that will greatly benefit and enhance the growth of our relationship and love.”
“Dalia and Owen are an amazing team. Their insights, care and experience carry the group on an adventure of the heart that surprises, opens, deepens, and enriches.”
” I think this workshop should be mandatory!!I am going to give it as a wedding present to all my relations. It was way above and beyond what we expected will happen during one weekend. We heard about the Hold Me Tight, but signed up blindly. We got more in one weekend then in two years of our marriage therapy.”
“It provided a safe place to open up and discuss radioactive topics that we could not hope to do on our own. Also loved the progression and visual clips to illustrate various points. Also the walk around support during work time.”
“The workshop is worth every dollar and minute of investment. It is an investment and not an easy one to make but the return is absolutely life changing. Do it!”
“Loved that the therapists were leaders and participants. That is, they allowed themselves to be vulnerable.”
“Dalia and Owen together create the perfect support system, safe space, and mirror to see your relationship as it is. And the offer some new tools to change the music, and create a better, richer dance!!”

Few months present the multicultural celebrations that December does! Whether you celebrate Christmas, St Nicholas Day, Kwanzaa, Yule, Hanukkah, Solstice, Diwali, St. Lucia, Eid al-Fitr, Boxing Day, Saturnalia, Three Kings Day… or any other holiday this month, chances are that it is celebrated with LIGHTS, music, food and family.
Traditions of sitting around the fire, with lights, decorations, music, special foods and feasts, abound. Here in the US, our celebrations include giving gifts, parties, and family get-togethers, which can be wonderful and/or stressful.
Whatever you are celebrating this time of year,
Wishing you a happy, warm, beautiful, safe, and connected Holiday Season.
I am in gratitude to all of you.
Hold Me Tight® is a registered trademark of Sue Johnson, founder and originator of Emotionally Focused Therapy.